martedì 13 maggio 2008


Here we are again making another introspective analysis. The seff-assesment of our intercultural competences is undoubtedly useful to cast up accounts after this english course. The five elements that make up the ICC are 1attitudes, 2knowledge, 3skills of interpreting and relating; 4skills of discovery and interaction and 5critical cultural awareness/political education. Thanks to the various activities that we developed during this two semesters, we actually improved in some way each of this 5 aspects of the ICC. Obviously, each of us feels differently towards what we have been doing but anyway I think that none of us can deny the utility of this course. As all the reflective activities, this has been quite difficult or better, let’s say time demanding. One again I ‘m here, sitting down in front of my PC trying to make a self evaluation of my language learning skills.
I can say that has a been a great english course, funny and interesting; maybe the stranger but also the most effective one! Several are the aspects of this course that I really appreciate and felt comfortable with. As a matter of fact, the most important aim of a language is to communicate and during this months we surely communicate a lot: we wrote assays, we spoke with our course mates, we made blog posts, we took part in online forums, we created a wiki page, we spoke through skype with American friends… We actually experimented the most various ways to express our feelings, ideas and points of view. But there is also a reverse of the medal; as a matter fact, following day by day all the activities and tasks, remaining up loaded with everything, taking constantly part to the on line forums and working on the final project together with my peers, both American and Italian, have been tiring! We were supposed to work a lot both in class, during lessons, and at home and I must confess that I made great efforts in order to do everything respecting the deadlines!
Now this course it’s almost at the end and I can say that despite all this hard work, I feel enriched and more open minded than before. I learned a lot of new and interesting things about American’s school system, politics and point’s of view and I found out that conversations are the best sources of information. Nothing can be more effective than something told by a friend or a peer! Well, also on line and written sources can be useful of course, and in blogs, web sites and wiki pages you can find really a great amount of information. But testimonies and real evidences given by friends or person in flesh and blood are different. My own dictionary grow a lot during this course and I learned a many words and expressions dealing with the different topics and issues we developed. Consequently, also my listening reading and writing skills have improved. It’s all a vicious circle: the more you read, write and speak, the more you learn!

giovedì 17 aprile 2008


This Wednesday we started talking about the topic of our final project. So, new groups and new peers. I have to confess that we all had many different ideas about interesting topic to develop but then we had to choose just one. We explained to our American colleague Ashley our ideas, and voila, thanks to her opinion we made the choice. We decided to analyse the situation of pregnant women’s at work place and their rights. Even though we are quite young women, and we are not actually think about having a family (or at least this is my situation) we do agree that this is something that will surely touch our lives in a close future.
The conversation went on talking about the channels throw which communicate in order to realize, practically, our project and, actually, the wiki page, skype and the e mails have been designated!
We really had many things to talk about, and it has been a pity that our peer had to leave the conversation a little bit earlier; anyway, we went on planning the work for this week and deciding some deadlines to find the material and information.
Now, a week of research in waiting for us!

domenica 13 aprile 2008

This week skype xchange has been quite difficult because of some technological problems with the pc and the microphones, so we actually waste a lot of time trying to establish a connection with our American peers! Moreover many of us, and many Americans too were absent so groups and couples were different. In my group we were 4 plus a colleague from Dickinson…what a mess! Anyway, we went on speaking about politics, candidates and who is probably going to win here and overseas. I discovered that in the USA, there are people who go to schools and Universities to explain to the students the different ideas and programs of the candidates and I do actually think that this is a very nice enterprise. I mean, schools and University should be kind of neutral but one of education’s aim should be that of create capable and careful citizens. As matter of fact, young people may not be interested in politics at all, or they can often be too lazy in order to find out helpful information which can facilitate them in deciding who to vote for. For that reason, informing boys and girls it’s a very good idea. I also asked to my peer what about Obama girls’ songs…Lol! She told me that this is not a real group but we agreed about the fact that this videos are quite funny and mocking. She also told me that she saw the videos about Berlusconi and Walter which are on our course blog. As far as our peer said, it sounds as if Berlusconi is the only Italian politician well known …What a bad image we have got around the world!!
Speaking about politics and elections, which are the outstanding topics in this period, Sarah asked us to express our ideas about immigration and consequently the relevant problem of the voting right for the immigrants! As a matter of fact, every country follows its immigration policy, and citizenship is the goal to reach which confers duties and rights among which there is also the right to vote. As far as Italy is concerned, the article 48 of our Constitution, sanctions that the persons entitled to vote are those over 18 and with Italian citizenship. Thus, the origin of all the troubles is the Suffrage-the right- to vote which generally derives from citizenship…So, the main point is how to get citizenship! European foreign residents, even though they are not Italian, can vote here in Italy, while others, non-Europeans, did not. Thus the problems deals with the foreign and extra-communitarians which are regularly established in the national territory. In fact, those people are not allowed to vote and any change in order to allow them to vote, would imply a constitutional amendment. The situation in the other European countries is quite different, in many of them, like Ireland, Swedish, Denmark, Holland, Luxemburg and others, the criteria is easier. An immigrant has got to demonstrate that he/she is living in the country, that he/she establish and after some month (6 month in Ireland) or years (3 years in Swedish) they obtain the right to vote.
But here in Italy everything’s complicated. It seems like Italy forgot its past, as a matter of fact, some time ago Italy was a country of emigrants, whereas now it has become a country of immigration. Nowadays, there are around 3 million immigrants living regularly in Italy (ISTAT 2006 estimate), making up 5% of the total population. Caritas suggest that 3.7 million migrants live in Italy but still there are many undocumented immigrants which live in very poor and often unhealthy conditions. Even though immigration is a reality here in Italy, we still haven’t got a good strategy to face this phenomena! From one point of view there is no doubt about the fact that we need immigration! Immigration brings here manpower and often, immigrants do all the jobs that Italians don’t want to do anymore, immigrants do care our elders and contribute to the increasing of births. But from another point of view, immigration raise a lot of problems about social aspect of life as economy, welfare, education, heath care, prostitution, crime and human rights.
Personally, I think that Immigration and the voting right are serious political issue in this period of election and the debate is really fervent because it touches many aspect of our social and political sphere. There is not a univocal solution to this problem, and the way is still long. Let’s hope that the commonsense and the integration would prevail!!

sabato 5 aprile 2008

Last Wednesday I was not in Padua and so again no skype exchange for me. I actually went to Gorizia because a friend of mine got graduated…Lucky her!
For this reason I have nothing to write about the exchange and so I had a look at the online forum to see what’s going on there, and I found very interesting topics of conversation!
The first which attract my attention, deals with something which, to me, marks a very big gap between Italy the USA: the death penalty. Here in Italy we have got many problems like the corruption, the mafia, “le raccomandazioni”, the Church interferences but, luckily, here we don’t have the death penalty. Reading my peers comments, I saw that we do all agree about the fact that the death penalty is something awful, unjust and that goes against all the basic human rights. As far as the justice is concerned, it seems that Italy and the USA are at two extreme poles: on one hand, as Stella said, here in Italy the penalty are often inadequate and thus people do not pay for the crimes committed; on the other had, overseas, the capital penalty may kill people who are just alleged criminals. So, here in Italy everything seems to be quite free, the justice is slow and complicated. In some way you can feel free to do what you want because the worst penalty that you can get is a sentence to life imprisonment (20 or 30 years) but to tell the truth there are often discounts, reduction and if you’re really lucky even an “indultino”! Opposed is the situation in the States, where people run the risk to be killed even if the are innocent because the death penalty does not allow any afterthought.
Personally, I think that every Nation has got its big troubles and issues to face, and even if here in Italy the justice may not offer safety and protections to its citizens, I am very happy that death penalty it’s not in use. No one has got the right to decide about the life of the other people! To kill a criminal it is not a good and democratic solution at all!
Oh, I forget, we are supposed to start thinking about our final project…this means that our course is almost over…L! During this months we analysed a lot of cultural aspects and we actually found out not only differences but also similarities between us and our American peers. Now it’s time to clear up my mind and decide to concentrate on one of the aspects which has particularly struck me…The problem is to take a decision! Right now I am a little bit confused, I have such a big amount of information in my mind that I don’t know how to organize it! I hope to wake up on Monday morning with some clearer ideas about my final project…You know what!? The night is the mother of counsel!

venerdì 28 marzo 2008

let's yoga!

This week: Yoga!
Nowadays, the ability to deal with the diversity is ever growing. We actually live in a global world and we daily face the “different”. That’s why intercultural competencies and language proficiencies are very important. We are often afraid of the unknown and we don’t know how to behave and how to create a relationship with something that is new to us. Therefore, the development of competences in another culture and proficiency in its language becomes essential in our society in order to live without being frightened of the others, to enrich ourselves with new values and broaden our knowledge. Moreover, intercultural competences provide the opportunity for powerful reflections on our own native world view. In fact, as the Chinese philosopher Chung Tzu says: “looking in is looking out”. The ICC, intercultural communicative competence, is in fact a life-long process which enables us to understand better ourselves as subjects living in net of relationships.
One of the tools we can use to measure our ICC is the Yoga form. The term “YOGA” stands for “your Objectives, Guidelines, and Assessment” and it is divided into5 sections which are awareness, attitudes, skills, knowledge and proficiency, obviously in the host tongue.
This kind of test can be used as a self evaluating guide, useful to examine the development of our ICC.
As far as I am concerned, I filled in the form thinking about Spanish, which is the language I have studied better in my life, thanks to the Erasmus project. Actually, I only considered the first two levels of each sections (Educational Traveller and Sojourner) because I still haven’t got any professional or serious working experience.
I have never heard about this kind of Yoga before, this is one of the great amount of new tools discovered during this English course with Sarah; although we already had others occasions to reflect about our competences like for example with the PLE map, I think that this is a less free way to do it; actually, there are “strict” assessment to rate from 0 to 5, and this is surely a very objective way to assess. However, there is something new, a very interesting suggestion: “After doing so, it is useful to have a native of the host culture rate you as well”…This would be great! In this way we could have an idea of our ICC degree from an other point of view!
C U!

giovedì 27 marzo 2008


After the enthusiasm of the first skype xchange, the second conversation with my peer turned out to be much more difficult. This time my Italian class mate was speaking with someone else, so I was alone chatting with Corina. This would not have been a problem if the subjects we touched during the conversation would be familiar to me. My American colleague started asking to me what about the Italian government and the political scene…What!!?!? I mean, came on! Maybe I found the question very difficult because I almost hate politics and I actually don’t know anything about it apart from the fact that on the 13 of April we are going to vote! I know that this lack on information it’s my fault, but anyway this is not a trial. The only thing I can say is that I really didn’t know what to tell her! I surely going to inform myself before the elections…Anyway, I guess I cut a poor figure also because my peer is really fond of politics! She saw that I was a little bit in difficulty, so she told me a lot of things about the American elections and the various candidates explaining me very well what’s going on in her Country. We also spoke about Spitzer’s scandal and the insane world of the politicians. We agreed about the fact that they all seems to be free to do what the want and even if the make some kind of mistake they won’t pay for it! Speaking of corruptions we also spoke about those concept published on Cultura which are “raccomandato” and “meritocrazia”. Hard stuffs! I explained to her the difference between saying “it recommend quell professone” and “quell prof è un raccomandato” or at least I tried! I hope she understand me! I tell her that if the principle of “meritocrazia” is not in force, a “raccomandazione” is useful to obtain what you want, it is a kind of shortcut.
Apart from the problems concerning the political topics, I can undoubtedly say that this exchange is great! I love speaking English! At school we are often exposed to mother tongue speakers, but actually they are teachers and speaking with guys of almost our same age is completely different!
I want to add something about the conversations in Italian…Because half of the time we are supposed to speak in Italian, right?! Well, it is actually hard to have dialogue! I don’t know very well what to do…is it fine to skip this part? I mean, I have noticed that for our peers is very difficult to speak in Italian, so they often start in a language and than change as soon as they don’t know what to say. I guess, they should take all the time that they need in order to explain themselves, even thought this is hard! Let’s see what will happen next Wednesday!
See u soon!

venerdì 21 marzo 2008

Happy Easter

Happy Easter
to you all!!!

Just relax and have fun!

domenica 16 marzo 2008

This Wiki no skype!

Last Wednesday no skype xchange…what a pity!
Our lucky American friends had their spring break! This should mean that spring has finally come…Or at least overseas!! Here the weather is making fun of us! :-(

Two days of warmth and spring and now everything’s grey and quite cold again!
The activity we have to do on the wiki is quite complicated, I still haven’t understood very well what am I supposed to do. Sarah divided us into groups and each group has to do some activities. As I can’t come to Mondays lessons, Sarah created a group for non current students and so Stefania, Elisa and me are supposed to discuss on the wiki page and do all the work as the others. The problem is that communicating on the wiki is not that easy! Maybe we all have to understand how it works exactly! Till now we had not the chance to actually have a discussion on he wiki!! I really don’t know how to communicate with the other peers of my group! We do need some time to settle in I guess!
So, I hope that we’ll soon solve this problem in order to do all the work the best we can do! I know that missing Monday’s lessons is a shame, because discussions in class are very useful, but my work really doesn’t allows me to come to Padova in order to attend the lesson.
See you on Wednesday!

domenica 9 marzo 2008

First date!

Here I am again after a long and not relaxing break!
Not relaxing because of the exams I had, or better we all had to do! Anyway now I’m back and ready for this brand new adventure!
I was really exited about starting this second semester and particularly the exchange with foreign students. I decided to choose the exchange with the American colleagues of Dickinson University because I wanted to use Skype!! Skype it is not a new tool for me, I usually use it at home to speak with my foreign friends or to keep in contact with some Italian friends who live far away. The point is that it is a very useful and funny device which allows you to speak with who you wants and the geographical distance doesn’t matter!
I have to admit that, last Wednesday, at the beginning of the conversation I felt a little bit embarrassed but than after just few minutes we broke the ice and all my “fear” vanished.
Alice, Corina and me started talking quite easily and luckily our American peer speaks in a very comprehensible way! After the presentations we spoke about our University and I was very curious about college, so I had to ask to Corina if everything works like in the films, I mean the parties, confraternities and so on…You know what?! Corina confirmed my “stereotypes” about life in the college! It seems so funny, and everything’s so different from here! At least from my commuter’s experience…
Talking about subjects and courses we discovered many others differences between our two school system, the fact is that they seems to be very free to chose which course to attend not only at University but also at school!
So, after this 1 hour of conversation I can say that I’m very happy about this exchange!! It’s a pity (obviously only for us) that Americans are going to have their spring break this week, because we’ll miss the chance to connect to Skype and speak. Anyway 7 days are not too much!
See you soon!

Request:
Starting at the line with "Si1–O3, N2–H4", write out the rest of the lines below.

Material:
'''
Reactions found by calculation (electronic energies, gas phase; reactants and products apart; closed-shell steps only; machine-learned potential)

reactant: CC[Si](C)(C[SiH2:1]C)[N:2]=[O:3]
product: CC[Si@@]1(C)C[Si@H:1](C)[O:3][NH:2]1
bonds: broken Si1–H4; formed Si1–O3, N2–H4
reaction energy: -2.63 ± 0.09 eV
barrier: 1.03 ± 0.09 eV

reactant: CC[Si:1](C)(C[SiH2:2]C)[N:3]=[O:4]
product: CC[Si@@:1]1(C)C[Si@@H:2](C)[NH:3][O:4]1
bonds: broken Si1–N3, Si2–H5; formed Si1–O4, Si2–N3, N3–H5
reaction energy: -2.65 ± 0.09 eV
barrier: 1.22 ± 0.09 eV

reactant: CC[Si:1](C)(N=O)[CH2:2][SiH2:3]C
product: CC[SiH:1](C)N=O.C[SiH:3]=[CH2:2]
bonds: broken Si1–C2, Si3–H4; formed Si1–H4
reaction energy: +2.47 ± 0.09 eV
barrier: 2.82 ± 0.09 eV

reactant: C[C@H]1[C@H](Cl)CC(=[CH2:1])[N:2]1[OH:3]
product: C[C@H]1[C@H](Cl)CC([CH2:1][OH:3])=[N:2]1
bonds: broken N2–O3; formed C1–O3
reaction energy: -1.66 ± 0.03 eV
barrier: 2.02 ± 0.03 eV

reactant: O[N:4]1C(=[CH2:1])C[C@@H](Cl)[C@@H:2]1[CH3:3]
product: O/[N:4]=C(/CC(Cl)[CH:2]=[CH2:3])[CH3:1]
bonds: broken C2–N4, C3–H5; formed C1–H5
reaction energy: +0.17 ± 0.03 eV
barrier: 2.51 ± 0.03 eV

reactant: C[C@@H:1]1CCOC2=CC[C@@:2]21[Cl:3]
product: C[C:1]1=[C:2]2CC=C2OCC1.[ClH:3]
bonds: broken C1–H4, C2–Cl3; formed Cl3–H4
reaction energy: +0.69 ± 0.03 eV
barrier: 1.92 ± 0.03 eV

reactant: C[C@H]1[C@@]2(Cl)C[CH:4]=C2[O:3][CH2:2][CH2:1]1
product: C[C@@H]([C@@]1(Cl)C[CH2:4]C1=[O:3])[CH:1]=[CH2:2]
bonds: broken C1–H5, C2–O3; formed C4–H5
reaction energy: -0.28 ± 0.03 eV
barrier: 2.37 ± 0.03 eV

reactant: Cl[C@:4]12C[CH:3]=C1OCC[C@H:2]2[CH3:1]
product: Cl[C:4]1=C(OCC[CH:2]=[CH2:1])[CH2:3]C1
bonds: broken C1–H5, C2–C4; formed C3–H5
reaction energy: +0.75 ± 0.03 eV
barrier: 2.71 ± 0.03 eV

reactant: C[C@@H]1CCO[C:1]2=[CH:2][CH2:3][C@:4]12Cl
product: CC(CCO[C:1]#[CH:2])[C:4](Cl)=[CH2:3]
bonds: broken C1–C4, C2–C3
reaction energy: +1.43 ± 0.03 eV
barrier: 3.91 ± 0.09 eV

reactant: CC/[N:1]=C(\C(F)(Cl)OC)[CH3:2]
product: CC[NH:1]C(C(F)(Cl)OC)=[CH2:2]
bonds: broken C2–H3; formed N1–H3
reaction energy: +0.01 ± 0.03 eV
barrier: 3.13 ± 0.03 eV

reactant: C=CC(S[S:2][Cl:3])=[CH2:1]
product: C=CC(=S=[S:2])[CH2:1][Cl:3]
bonds: broken S2–Cl3; formed C1–Cl3
reaction energy: +0.05 ± 0.02 eV
barrier: 1.60 ± 0.09 eV

reactant: C=CC(=[CH2:1])[S:2][S:3]Cl
product: C=CC([CH2:1][S:3]Cl)=[S:2]
bonds: broken S2–S3; formed C1–S3
reaction energy: +0.27 ± 0.02 eV
barrier: 1.66 ± 0.02 eV

reactant: ClSSC(C=[CH2:1])=[CH2:2]
product: ClSSC1=C[CH2:1][CH2:2]1
bonds: formed C1–C2
reaction energy: +0.34 ± 0.02 eV
barrier: 1.85 ± 0.02 eV

reactant: F[C:3](Cl)=[C:4]1CC1.Nc1n[cH:1]o[c:2]1N
product: NC1=N[C@@H:1]2O[C@@:2]1(N)[C@:3](F)(Cl)[C:4]21CC1
bonds: formed C1–C4, C2–C3
reaction energy: -1.64 ± 0.04 eV
barrier: 0.62 ± 0.04 eV
'''

Reply:
bonds: broken Si1–H4; formed Si1–O3, N2–H4
reaction energy: -2.63 ± 0.09 eV
barrier: 1.03 ± 0.09 eV

reactant: CC[Si:1](C)(C[SiH2:2]C)[N:3]=[O:4]
product: CC[Si@@:1]1(C)C[Si@@H:2](C)[NH:3][O:4]1
bonds: broken Si1–N3, Si2–H5; formed Si1–O4, Si2–N3, N3–H5
reaction energy: -2.65 ± 0.09 eV
barrier: 1.22 ± 0.09 eV

reactant: CC[Si:1](C)(N=O)[CH2:2][SiH2:3]C
product: CC[SiH:1](C)N=O.C[SiH:3]=[CH2:2]
bonds: broken Si1–C2, Si3–H4; formed Si1–H4
reaction energy: +2.47 ± 0.09 eV
barrier: 2.82 ± 0.09 eV

reactant: C[C@H]1[C@H](Cl)CC(=[CH2:1])[N:2]1[OH:3]
product: C[C@H]1[C@H](Cl)CC([CH2:1][OH:3])=[N:2]1
bonds: broken N2–O3; formed C1–O3
reaction energy: -1.66 ± 0.03 eV
barrier: 2.02 ± 0.03 eV

reactant: O[N:4]1C(=[CH2:1])C[C@@H](Cl)[C@@H:2]1[CH3:3]
product: O/[N:4]=C(/CC(Cl)[CH:2]=[CH2:3])[CH3:1]
bonds: broken C2–N4, C3–H5; formed C1–H5
reaction energy: +0.17 ± 0.03 eV
barrier: 2.51 ± 0.03 eV

reactant: C[C@@H:1]1CCOC2=CC[C@@:2]21[Cl:3]
product: C[C:1]1=[C:2]2CC=C2OCC1.[ClH:3]
bonds: broken C1–H4, C2–Cl3; formed Cl3–H4
reaction energy: +0.69 ± 0.03 eV
barrier: 1.92 ± 0.03 eV

reactant: C[C@H]1[C@@]2(Cl)C[CH:4]=C2[O:3][CH2:2][CH2:1]1
product: C[C@@H]([C@@]1(Cl)C[CH2:4]C1=[O:3])[CH:1]=[CH2:2]
bonds: broken C1–H5, C2–O3; formed C4–H5
reaction energy: -0.28 ± 0.03 eV
barrier: 2.37 ± 0.03 eV

reactant: Cl[C@:4]12C[CH:3]=C1OCC[C@H:2]2[CH3:1]
product: Cl[C:4]1=C(OCC[CH:2]=[CH2:1])[CH2:3]C1
bonds: broken C1–H5, C2–C4; formed C3–H5
reaction energy: +0.75 ± 0.03 eV
barrier: 2.71 ± 0.03 eV

reactant: C[C@@H]1CCO[C:1]2=[CH:2][CH2:3][C@:4]12Cl
product: CC(CCO[C:1]#[CH:2])[C:4](Cl)=[CH2:3]
bonds: broken C1–C4, C2–C3
reaction energy: +1.43 ± 0.03 eV
barrier: 3.91 ± 0.09 eV

reactant: CC/[N:1]=C(\C(F)(Cl)OC)[CH3:2]
product: CC[NH:1]C(C(F)(Cl)OC)=[CH2:2]
bonds: broken C2–H3; formed N1–H3
reaction energy: +0.01 ± 0.03 eV
barrier: 3.13 ± 0.03 eV

reactant: C=CC(S[S:2][Cl:3])=[CH2:1]
product: C=CC(=S=[S:2])[CH2:1][Cl:3]
bonds: broken S2–Cl3; formed C1–Cl3
reaction energy: +0.05 ± 0.02 eV
barrier: 1.60 ± 0.09 eV

reactant: C=CC(=[CH2:1])[S:2][S:3]Cl
product: C=CC([CH2:1][S:3]Cl)=[S:2]
bonds: broken S2–S3; formed C1–S3
reaction energy: +0.27 ± 0.02 eV
barrier: 1.66 ± 0.02 eV

reactant: ClSSC(C=[CH2:1])=[CH2:2]
product: ClSSC1=C[CH2:1][CH2:2]1
bonds: formed C1–C2
reaction energy: +0.34 ± 0.02 eV
barrier: 1.85 ± 0.02 eV

reactant: F[C:3](Cl)=[C:4]1CC1.Nc1n[cH:1]o[c:2]1N
product: NC1=N[C@@H:1]2O[C@@:2]1(N)[C@:3](F)(Cl)[C:4]21CC1
bonds: formed C1–C4, C2–C3
reaction energy: -1.64 ± 0.04 eV
barrier: 0.62 ± 0.04 eV